Material:
____________
Lowest calculated barriers found (gas phase, electronic energies; products apart; closed-shell steps only; machine-learned potential)

Start: CC1(C)CCCPC1Br
1. CC1(C)C=[PH](Br)CCC1; barrier 45.3 ± 0.6 kcal/mol   ΔE 9.4 ± 0.7 kcal/mol
2. CC(C)(Br)C1CCCP1; barrier 62.2 ± 0.7 kcal/mol   ΔE -1.0 ± 0.6 kcal/mol
3. CC(C)CCC/P=C\Br; barrier 96.3 ± 0.7 kcal/mol   ΔE 22.1 ± 0.6 kcal/mol
4. C=PC(Br)C(C)(C)CC; barrier 98.3 ± 0.6 kcal/mol   ΔE 21.7 ± 0.6 kcal/mol

* * *

Start: C=C(C(N)=S)C(CSC)N=O
1. C=C1C(CSC)=NOC1(N)S; barrier 28.4 ± 0.8 kcal/mol   ΔE -16.4 ± 0.8 kcal/mol
2. C=C(C(N)=S)/C(CSC)=[NH+]/[O-]; barrier 34.5 ± 0.8 kcal/mol   ΔE -12.6 ± 0.8 kcal/mol
3. CSCC1=NOC/C1=C(\N)S; barrier 35.6 ± 0.8 kcal/mol   ΔE -15.9 ± 0.8 kcal/mol
4. CSCC1C2=C(N)SN1OC2; barrier 40.4 ± 0.8 kcal/mol   ΔE 36.2 ± 0.8 kcal/mol
5. C=C(C(N)=S)/C(CSC)=[NH+]\[O-]; barrier 46.6 ± 0.8 kcal/mol   ΔE -12.3 ± 0.8 kcal/mol
6. CSC[C@H](N=O)[C@]1(C)SC1=N; barrier 64.8 ± 0.8 kcal/mol   ΔE 15.6 ± 0.8 kcal/mol

* * *

Start: C=CN1CCPN1C
1. C/C=N\CC/P=N/C; barrier 34.3 ± 0.7 kcal/mol   ΔE -10.8 ± 0.6 kcal/mol
2. C=NPCC/N=C/C; barrier 36.0 ± 0.6 kcal/mol   ΔE -11.9 ± 0.6 kcal/mol
3. C=C[NH+]1CC[P-]N1C; barrier 51.8 ± 0.6 kcal/mol   ΔE 45.5 ± 0.6 kcal/mol
4. C=NPCC/N=C\C; barrier 52.4 ± 0.6 kcal/mol   ΔE -9.3 ± 0.6 kcal/mol
5. CCN1CC=PN1C; barrier 66.6 ± 0.6 kcal/mol   ΔE -2.0 ± 0.6 kcal/mol

* * *

Start: CNC/N=C(/CC(C)S)SN
1. C=C(NCNC)SN.C=CS; barrier 60.7 ± 0.8 kcal/mol   ΔE 33.0 ± 0.8 kcal/mol
2. C/C=C/C(=N/CNC)SN.S; barrier 75.0 ± 0.8 kcal/mol   ΔE 23.1 ± 0.8 kcal/mol
3. CC=S.CNC/N=C(/C)SN; barrier 79.6 ± 0.8 kcal/mol   ΔE 22.8 ± 0.8 kcal/mol
4. CNC/N=C(\SN)SC(C)C; barrier 105.2 ± 0.8 kcal/mol   ΔE 0.7 ± 0.8 kcal/mol

* * *

Start: C1=C2OCC1O2
1. O=C1C=CCO1; barrier 2.5 ± 2.0 kcal/mol   ΔE -139.8 ± 2.1 kcal/mol
2. C#COCC=O; barrier 9.6 ± 2.0 kcal/mol   ΔE -71.5 ± 2.1 kcal/mol

* * *

Start: NC#COC#CCl
1. [NH2+]=C=C([O-])C#CCl; barrier 41.5 ± 2.1 kcal/mol   ΔE -32.9 ± 0.5 kcal/mol
2. NC1=[C-][O+]=C=C1Cl; barrier 42.4 ± 0.7 kcal/mol   ΔE 4.3 ± 2.1 kcal/mol
3. N=C=C1O/C1=C\Cl; barrier 53.2 ± 0.6 kcal/mol   ΔE -27.1 ± 0.5 kcal/mol
4. N=C[C]OC#CCl; barrier 76.7 ± 0.5 kcal/mol   ΔE 21.4 ± 0.5 kcal/mol

* * *

Start: C=C(F)OC1=CC1
1. C=C=CCC(=O)F; barrier 40.3 ± 0.6 kcal/mol   ΔE -55.4 ± 0.5 kcal/mol
2. C#CCCC(=O)F; barrier 40.9 ± 0.6 kcal/mol   ΔE -55.6 ± 0.5 kcal/mol
3. O=C(F)CC1=CC1; barrier 59.4 ± 0.5 kcal/mol   ΔE -35.7 ± 0.5 kcal/mol
4. CC1(F)OC12C=C2; barrier 69.4 ± 0.6 kcal/mol   ΔE -1.6 ± 0.5 kcal/mol
5. C#CF.O=C1CC1; barrier 71.5 ± 0.5 kcal/mol   ΔE 26.9 ± 0.5 kcal/mol
6. C=CF.O=C1C=C1; barrier 81.1 ± 0.5 kcal/mol   ΔE 1.0 ± 0.5 kcal/mol

* * *

Start: C/C=C(/C)C(=O)SP
1. CCC(C)=C=O.P=S; barrier 36.1 ± 0.6 kcal/mol   ΔE 29.3 ± 0.6 kcal/mol
2. C=C/C(C)=C(\O)SP; barrier 37.6 ± 0.6 kcal/mol   ΔE 15.7 ± 0.6 kcal/mol
3. C=CC(C)=C=O.PS; barrier 56.5 ± 0.6 kcal/mol   ΔE 31.9 ± 0.6 kcal/mol
4. CCC1(C)PSC1=O; barrier 65.6 ± 0.6 kcal/mol   ΔE -13.6 ± 0.6 kcal/mol
____________

Request:
Which lines above have "N1C" in them? List them unchanged.

Reply:
Start: C=CN1CCPN1C
3. C=C[NH+]1CC[P-]N1C; barrier 51.8 ± 0.6 kcal/mol   ΔE 45.5 ± 0.6 kcal/mol
5. CCN1CC=PN1C; barrier 66.6 ± 0.6 kcal/mol   ΔE -2.0 ± 0.6 kcal/mol


You have reached the homepage of 'Mezmorize' aka Mezmorizingmage. I now own 3 websites, the first being the one you are viewing and the second being my main website OldGameHacking.com. Both Mezmorizingmage.com and OldGameHacking.com are currently only redirect addresses to Google's Blogger.

Today I announce ownership of my third website RetroGamingFiles.com, for use as a 150 GB file server. Unlike the previous 2 websites I had already owned, this one is hosted by GoDaddy.com. Any post made before this one that contained a download link, should be ignored because it could possibly and probably contain a dead link.

Instead of switching between multiple accounts and sites, I've decided to re-purpose this site since I never really used it lately. I won't use GoDaddy's website builder and such, but use it for hosting files to be direct-linked to this site and OldGameHacking.com. So for now on, I will post retro gaming file post here with direct links from RetroGamingFiles.com, whenever I'm not busy on OldGameHacking.com.

I decided to give back to the retro community by paying for the hosting of some files, so Merry Christmas! The reason I have chosen to host retro gaming related stuff is because of how many old sites I've seen disappear from the 'net over the years. Services such as GeoCities shutting down, hard-drive failure and general lack of interest has caused many homebrew applications to be nearly, if not impossible, to find. I'm not saying that I promise to keep the server going for 10 years, but any amount of time would only help with keeping files alive on the internet.

Consider donating, whether it be hard to find files, or money. :-)

Sunday, August 2, 2009

PSX AR3Stop Patcher



Kamilion said...

Ahhh, thanks.
Long long ago, somewhere around 2000ish, Herben and I got together and wrote ar3stop.

A friend gave me a SCPH-7501 recently, and I dug out my original GSP3.2 cart that the old ar3stop was developed on, and promptly totaled it due to forgetting about the VMem bug.
Now I have it back thanks to you.

Thanks for finally fixing the VMem issue -- how'd you do it?

Feel free to continue to distribute it to anyone who needs it. You can pass any questions on to me.

Just a note: Hanimar's ar3flash.exe flasher works best with Windows 98's DOS boot disk, with the bios set to "Bidirectional" parallel port.
It also seems to work with FreeDOS as well.

I'll try to recover my old GS code archive, if I'm successful, I'll send you a copy of the raw rom with the updated codelist.

Mezmorize said...

Damn, I feel stupid to not notice a comment for 5 months lol.

First off, thanks for your work and allowing to distribute for anyone.

I would go to GSHI.org and make an account if I were you. That's the site where I first heard of the program. I'm sure they would have questions for you.

As for how I fixed the bug... Well, it's been so long my memory is a little fuzzy.

Here's about all I remember: I dumped a brand new never open 3.0 rom to start off with for backup or whatever. Then I installed the 3.2 updated rom. I dumped the rom both before and after patching with ar3stop to find out what/where the patch actually went in the hex.

The problem was that the Game Shark purges the memory of the V-Mem area, but only the first time it is ever launched. So instead of patching a never launched v3.2, I simply instead patched a rom AFTER already going into the v-mem menu.

I then switched v-mem slots, dumped, patched, and reuploaded over and over until the patch was on every slot.

Oh yeah, the patch went in the final 15th slot of the memory card. I just made a single save on that slot before patching so it would have an icon...

Mezmorize said...

Ok, a little more info just popped into my head.

If you take a decrypted rom and split it into 4 parts (HJSplit or whatever) the 4th part will be the current v-mem slot.

(Add the extension .bin and you can use with the emulator pSX)

That's why I had to change v-mem slots and ar3 patch every one.

Kamilion said...

Hah, clever fix for the v-mem.

Sad to say, I never did manage to recover my code archive... All those hundreds of xenogears codes... gone...

Ah well.

I had a GSCCC account once, before GSHI.org came about.

Interesting trivia, the "By: " IIRC is "herben" XOR'd by 0xDEADBEEF.

All credit goes to him for the actual writing of the code and app -- I just had the initial idea of ripping AHOY!'s cd stop code and tying it with the hardware AR3 button. And having the cart to test it with, heh.